Loss of formaldehyde, calculated (gas phase, electronic energies; reactants and products apart; closed-shell steps only; machine-learned potential)

(reaction energy, barrier; kJ/mol)
C=[O+][O-].[N-]=[N+]=CCc1ccccc1 → C=O.N#N.O=CCc1ccccc1: -622 ± 4, 81 ± 9
CONC(=S)C#CN → C=O.N=C(S)C#CN: -56 ± 2, 158 ± 2
C#CN(CO)CC=O → C=C=NCC=O.C=O: 19 ± 2, 160 ± 2
OCC(O)(C=S)OCCl → C=O.O/C(=C/S)OCCl: 118 ± 3, 171 ± 3
C=C=NC(C)N(C)CO → C=C=NC(C)NC.C=O: 81 ± 3, 182 ± 3
C#[N+][O-].C=[N+]=[N-] → C#N.C=O.N#N: -416 ± 2, 212 ± 9
CCC(Cl)C(=O)SOC → C=O.CCC(Cl)C(O)=S: 23 ± 3, 252 ± 3
CCOCNCCl → C=O.CCNCCl: 58 ± 2, 319 ± 2
COCOCC(C)P → C=O.COCC(C)P: 57 ± 2, 322 ± 2
ClC1=NCOC1Cl → C=O.N#CC(Cl)Cl: 112 ± 2, 348 ± 2
COBC#CCN → B=C=CCN.C=O: 321 ± 2, 372 ± 2
CN(CCO)C(C)(C)O → C=O.CN(C)C(C)(C)O: 84 ± 3, 395 ± 3
OCCC(F)S → C=O.CC(F)S: 77 ± 2, 400 ± 2
CSCC(C)(N)CO → C=O.CSCC(C)N: 96 ± 2, 404 ± 2

Starting at the line with "C=O.CN(C)C(C)(C)O: 84", write out the rest of the lines above.

CN(CCO)C(C)(C)O → C=O.CN(C)C(C)(C)O: 84 ± 3, 395 ± 3
OCCC(F)S → C=O.CC(F)S: 77 ± 2, 400 ± 2
CSCC(C)(N)CO → C=O.CSCC(C)N: 96 ± 2, 404 ± 2


Zero-Resource Speech Discovery, Search, and Evaluation Tools

Primary LanguageCOtherNOASSERTION

ZRTools: Zero-Resource Speech Discovery, Search and Evaluation Toolkit


  • Aren Jansen
  • Ben Van Durme
  • Greg Sell


Please cite the relevant reference in any publications that use these tools:

Evaluation (samediff)

  • Michael A. Carlin, Samuel Thomas, Aren Jansen, and Hynek Hermansky. Rapid Evaluation of Speech Representations for Spoken Term Discovery. Proceedings of Interspeech, 2011.

Discovery (plebdisc)

  • Aren Jansen and Benjamin Van Durme. Efficient Spoken Term Discovery Using Randomized Algorithms. Proceedings of ASRU, 2011.

Search (plebkws)

  • Aren Jansen and Benjamin Van Durme. Indexing Raw Acoustic Features for Scalable Zero Resource Search. Proceedings of Interspeech, 2012.


  1. Run "make" in the base directory. This will build all executables in the toolkit.
  2. Install dependencies (see following section for details).
  3. Edit the "config" file to be compatible with your environment.

4. If you wish to use SGE, you may also need to modify scripts/split_submit_array to work in your SGE environment.



The tools come set up to use feacalc (from ICSI's Sprachcore toolkit) for feature extraction (PLP by default). This package is no longer maintained and may be difficult to install. If you wish to use another feature extraction tool, you will need to modify scripts/generate_plp_lsh accordingly. Note that the discovery and search tools take raw 4-byte float feature files as input.


This is available from LDC.

SoX: SoundExchange

This is a standard tool available with all linux distributions.

Main Scripts

There are three driver scripts in the base directory:


Given a list of audio files (.sph or .wav), generates PLP features and corresponding LSH signatures for each, and then runs the plebdisc discovery tool on each pair of LSH files. This can either be run on the local machine or run using SGE. Usage is provided by the script if no arguments are given.


Post-processes the run_disc discovery output to generate pseudo-term clusters and bags-of-pseudoterms representations for each audio file (this is done on the local machine, no SGE). Usage is provided by the script if no arguments are given.


Run the same-different zero resource evaluation code (see Carlin et al, Interspeech 2011). Before running this, you must supply a wordlist and generate a feature file for token in the wordlist. Usage is provided by the script if no arguments are given.

Discovery Usage Example

Below is a simple example of running the discovery tool on a small subset of the DAPS corpus (https://ccrma.stanford.edu/~gautham/Site/daps.html). The file list we use is given in scripts/daps.lst. After following Installation instructions, modify the daps.lst file to point the corresponding files on your system. Then run the following commands (assuming no SGE, use sge in place of nosge to use SGE):

  1. Run discovery on all pairs of files in the daps.lst input list:

    ./run_disc nosge scripts/daps.lst
  2. Run pseudoterm clustering with DTW Similarity threshold 0.88:

    ./post_disc daps 0.88
  3. Generate pseudoterm example wav files:

    ./scripts/pt_wavs daps

The second post_disc argument is the match DTW similarity threshold; for the 39D PLP features we are using, a threshold of 0.88 will generally allow some cross-speaker matches (increasing it to 0.9 or higher will limit to mostly within-speaker matches but will let through less false alarms). If you change the front end, all bets are off as to what this threshold means.

The discovery outputs will end up in $EXPDIR/daps/results/, and includes the following files:

  • master_graph.nodes: Pseudoterm tokens, one per line; the first three columns specify the input file, start frame, and end frame (frames = seconds*100)
  • master_graph.dedups: Pseudoterm cluster definition, one line per cluster, each consisting of a list of node IDs that corresponds to the line number in the .nodes file
  • master_graph.feats: Bags-of-pseudoterms sparse vector definition (SVMLight format), one line per input file. The feature-id is the pseudoterm ID that corresponds to the line number of the .dedups file.

The pseudoterm wav files will end up in $EXPDIR/daps/tmpwav (one .wav for each pseudoterm consisting of 10 random snippets from the cluster).

Executable Summary


  • build_index: generate a RAILS index for a collection of feature files
  • genproj: generate LSH project matrix
  • lsh: extract LSH signatures from a feature file
  • plebdisc: discovery repetitions between a pair of feature files
  • plebkws: query-by-example keyword search using a RAILS index
  • rescore_singlepair_dtw: rescore matches to use exact DTW similarity computed from specified feature files (useful for replacing LSH-approx sims or using different features for rescoring).
  • standfeat: apply per-dimension mean-variance normalization to a feature file (optionally only computing normalization stats in speech regions)


  • compute_distrib: compute the similarity score distributions and generate performance metrics
  • wordsim: compute all pairs of DTW similarities between pairs of word examples


  • genproj: same as plebdisc version
  • lsh: improved over plebdisc version, now takes arbitrary signature length that is multiple of 8
  • srailsdisc: S-RAILS based discovery code, not published, not documented, not fully tested, and not supported